/*
[1,4] hydrogen shift: 6 computed examples (gas phase, no zero-point energy; closed-shell steps only; machine-learned potential)

barrier, reaction energy in eV
CC/C=C(NC)\C(N)=N\C>>C=[NH+][C-](CCC)/C(N)=N/C  2.11 ± 0.03  0.97 ± 0.03
C=C=NC(O)C(=O)CC>>CC#[N+]/C(O)=C(\[O-])CC  2.70 ± 0.03  0.87 ± 0.03
C=C(NS)C(=O)O>>C/C([NH+]=S)=C(/[O-])O  1.21 ± 0.02  -0.21 ± 0.02
C#CC(C)CC#COP>>C#CC(C)C/C=[C-]/[O+]=P  2.02 ± 0.03  1.11 ± 0.09
C#CCCC(=O)/C=C(\C)[O-]>>[CH-]=C=CCC(=O)CC(C)=O  1.85 ± 0.02  1.23 ± 0.02
CSCC(O)=[OH+]>>C[SH+]CC(=O)O  0.17 ± 0.02  -0.02 ± 0.02
*/

One line above contains "CC/C=C(NC)\C(N)=N\C>>C=[NH+][C-](CCC)/C(". Quote it in full.

CC/C=C(NC)\C(N)=N\C>>C=[NH+][C-](CCC)/C(N)=N/C  2.11 ± 0.03  0.97 ± 0.03

What Does a Grey Text Box Mean on Snapchat

Written by Emilija Anchevska Social Media / Snapchat

Twitter - 6 min read
Key Takeaways

A Gray box on Snapchat means:

  1. The message you have sent is pending.
  2. The person to whom you have sent a message has blocked you.
  3. The person you have sent a message has deleted you from their friends list.

Snapchat quickly became one of the most popular instant messaging apps among youngsters due to its groundbreaking feature, Stories.

Though Snapchat's five minutes of fame may have passed, many users still enjoy the app despite its stagnant popularity over the last few years.

New users are also willing to try this app, considering its multiple features and fun Snapchat lenses.

But, despite having exciting features, some users still get confused over the Snapchat icons that appear in the messaging part of the app.

In this blog post, we will discuss the meaning of the gray box in the Snapchat app.

What does the grey box mean on Snapchat?

Snapchat gary box

According to the Snapchat screen Icon guide, a gray box appears when a message (Snap) you have sent is pending or may have expired.

In addition, a grey box on Snapchat can also indicate that you have never talked to a specific person, the person has blocked you, or they haven’t accepted your friend request.

Snapchat has multiple other icons that show up once a Snap has been sent, so let’s look at the meaning of the other icons.

Snapchat box icon meaning

The box icons in the Snapchat app are categorized into two groups: Received icons and Viewed Icons.

Filled boxes are under the group of received icons.

Depending on the type of the Snap, whether it is with the audio or not, differently filled boxes indicate different things.

  • Red filled box - You have received an unopened Snap (or group of Snaps) without audio.

snapchat red filled box meaning

  • Purple filled box- You have received an unopened Snap (or group of Snaps) with audio

snapchat purple filled box

  • Blue filled box- You have an unopened chat.

snapchat blue filled box meaning

Unfiled boxes are in the viewed icons category.

  • Red unfilled box - Your Snap without audio has been viewed.

snapchat red unfilled box meaning

  • Purple unfilled box- Your Snap with audio has been viewed.

snapchat purple unfilled box

  • Blue unfilled box- Your chat or snap has been viewed.

unfilled blue box snapchat

While other social networks offer a less complex way of telling users that their messages have been delivered and viewed, Snapchat has multiple icons that mean different things. However, it all boils down to whether or not your Snapchat messages are with or without audio and whether or not they have been delivered or viewed.

What do the different colored arrows mean in Snapchat?

Screenshot icons

  • Red arrow- screenshot has been taken of your Snap without audio.

red snapchat arrow

  • Purple arrow- screenshot has been taken of your Snap with audio.

purple unfilled snapchat arrow

  • Blue arrow- screenshot has been taken off your chat.

blue empty arrow snapchat

Sent Icons

  • Red filled arrow- You have sent a Snap without audio.
  • Purple filled arrow- You have sent a Snap with audio.
  • Blue filled arrow- You have sent a chat.
  • Grey arrow- Someone has not accepted your friend request.

Opened Icons

  • Red unfilled arrow- A friend has opened a Snap without audio.
  • Purple unfilled arrow- A friend has opened a Snap with audio.
  • Blue unfilled arrow- A friend has opened a chat.

Gray box vs. gray arrow on Snapchat

Despite having the same color, Snapchat's gray box and arrow have different meanings.

As we explained earlier, the gray box means that the message you have sent is pending or may have expired.

A gray arrow, on the other hand, means that someone hasn't accepted your friend request

What’s the golden heart in Snapchat?

Among the multiple Snapchat icons that indicate whether or not users' Snaps have been viewed or delivered, there are also multiple emojis that appear next to the usernames in this app.

An example is the yellow heart emoji, which indicates that you and that person send the most snaps to each other.

Snapchattters also use multiple abbreviations when they talk to each other, so make sure to read what Ft means on Snapchat and what is the meaning behind the lock on Snapchat.

Wrapping Up

Snapchat has been one of the most popular social media apps in the last decade.

The app has become popular due to the 24 hours stories users can send to each other.

In addition to the cool filters and effects, Snapchat also offers a variety of chat icons that inform users about different things.

Use this guide to understand what each of the icons means.


Grey chat box on Snapchat, but still friends?

If you can see a gray box on Snapchat, but you are still friends with someone, it means that the message you have sent is either pending or expired.

How do you know if you've been blocked on Snapchat?

Try searching for their username, and if their profile doesn't show up, you may have been blocked.

Why won't my snaps send?

  • Unstable internet connection. 

  • You have been blocked.

  • The person has removed you from their friends' list.